13 March 2011


We've been in Guangzhou since late Friday night.  The kids did great on the one-hour fllight from Nanchang, but it was quite late when we finally got to the White Swan Hotel.  It is a beautiful hotel, and a lot more to my liking!  There is still cigarette smoke everywhere, but that's just a China thing.  We have a non-smoking room with several other adoptive families in our travel group.  All the babies are beautiful and all the parents are doing well. 

At the medical appointment yesterday, Keira was poked and flipped around and weighed, measured and evaluated.  She is perfect :)  She is 29 lbs and 34 inches tall! 

Guangzhou is like being on vacation compared to Bejing (very rushed) and Nanchang (very emotional).  It is so peaceful here and all we have to do is hang out and wait for Keira's consulate appointment 3/16.  There is a ton of shopping and strolling around and the food is really great, too! 

Unrelated to the page above, a data listing:
<<<
Substituent effects on [R]C(C)=C=O with acetic acid (addition), calculated (gas phase, electronic energies; relative to separate molecules; lowest routes found)

R = chloro: CC(=O)O.CC(Cl)=C=O → CC(=O)OC(=O)C(C)Cl

| R | barrier (kJ/mol) | reaction energy (kJ/mol) |
|---|---|---|
| chloro | 47 ± 3 | -125 ± 3 |
| H | 55 ± 1 | -112 ± 1 |
| fluoromethyl | 61 ± 3 | -106 ± 3 |
| mercapto | 61 ± 3 | -105 ± 3 |
| vinyl | 68 ± 2 | -89 ± 2 |
| silyl | 77 ± 3 | -80 ± 3 |

* * *

Calculated relative energies of isomers, kcal/mol (electronic energies, gas phase; best shapes found; ±0.6 kcal/mol)

isomer,energy
COC(F)(F)/C(C)=N\N,0.0
CC1(NN)COC1(F)F,6.2
C=C(NN)C(F)(F)OC,8.4

isomer,energy
CC(O)C1=NCOC1,0.0
CCC1=[N+]([O-])COC1,38.2
C/C=C1/COCN1O,45.6

* * *

Calculated relative energies of isomers, kcal/mol (gas phase, electronic energies; best shapes found)

isomer,energy
C=C1C=CC1=O,0.0
C#CC(=C)C=O,10.7 ± 0.3
C#CC(C)=C=O,11.2 ± 0.3
C=C1C(=C)C1=O,33.7 ± 0.3
C#CC1=C(O)C1,50.2 ± 0.3

isomer,energy
O=CCC(=O)C(=O)C(=O)O,0.0
O=C(O)C(=O)C(=O)C1CO1,21.6 ± 0.4
O=C1O[C@](O)([C@@H]2CO2)C1=O,30.4 ± 0.4
O=C1O[C@](O)([C@H]2CO2)C1=O,32.5 ± 0.5
O=C1O[C@]1(O)C(=O)[C@@H]1CO1,44.4 ± 0.4
O=C1/C(=C2/CO2)OC1(O)O,60.0 ± 0.4

isomer,energy
CC1CCOC1=O,0.0
CC1(C(=O)O)CC1,10.2 ± 0.3
CC1=C(O)OCC1,24.4 ± 0.3
C=C(C=O)CCO,29.9 ± 0.3
CC(=C=O)CCO,35.0 ± 0.3
C[C@]1(C=O)C[C@H]1O,35.4 ± 0.3

isomer,energy
NC(=O)C(=O)c1ccc(F)cc1,0.0
N=C(O)C(=O)c1ccc(F)cc1,14.6 ± 0.8
O=C1NC1(O)c1ccc(F)cc1,44.4 ± 0.8

isomer,energy
N[C@H]1C2=NCCO[C@@H]2C[C@@H]1F,0.0
C=C(F)C(N)C1=NCCOC1,16.3 ± 0.8
C=C(F)/C(N)=C1/COCCN1,17.1 ± 0.8
C=C(F)C(N)C(=C)NCC=O,18.3 ± 0.8
C[C@]1(F)[C@@H](N)[C@@]12COCC=N2,24.3 ± 0.8
N[C@]1(C2=NCCOC2)C[C@@H]1F,24.4 ± 0.8
C=C/N=C(\CO)C(N)C(=C)F,28.6 ± 0.8

isomer,energy
O=C1O[C@@H]2C[C@@]1(OC(F)(F)F)C2,0.0
CC(=O)CC(=C=O)OC(F)(F)F,11.6 ± 0.8
O=C=C(CCC=O)OC(F)(F)F,16.6 ± 0.8
O=C=C(/C=C\CO)OC(F)(F)F,28.0 ± 0.8
O=C=C(CC1CO1)OC(F)(F)F,39.1 ± 0.8

isomer,energy
C=C1OC(C)OC1=O,0.0
C=C1OC(=O)C(C)O1,2.1 ± 0.3
CC1(C=O)CC(=O)O1,5.0 ± 0.3
CC(=O)C(=O)C(C)=O,8.0 ± 0.3
CC(=O)OC(C)=C=O,16.8 ± 0.3

isomer,energy
CC(=O)C(=O)C(=O)S(C)=O,0.0
C=C(O)C(=O)C(=O)S(C)=O,6.0 ± 0.7
C=C1OC1(O)C(=O)S(C)=O,32.8 ± 0.7

isomer,energy
CC1=NC[C@]23C[C@@]2(O1)[C@@]3(C)N,0.0
C#CC(C)(N)C(=C)OC(C)=N,3.1 ± 0.8
C=C1NC1(C)C(=C)OC(C)=N,6.6 ± 0.8
C=C1OC(C)=NC[C-]2[NH2+]C12C,38.3 ± 0.8

isomer,energy
CC1(Br)COC1=O,0.0
C=C(Br)C(=O)OC,4.3 ± 0.5
OC1=C(Br)COC1,15.4 ± 0.5
CO/C=C(\Br)C=O,22.2 ± 0.5
COCC(Br)=C=O,32.2 ± 0.5
>>>

Connor and Kenna are doing well and Keira gets closer and closer to everyone every day.  She is finally letting Brian hold her, feed her and play with her, which is wonderful.  My back and neck are very thankful!  She is sleeping in her own crib and sleeps through the night with no problems now.  She also eats well and is generally a very easy baby.  She is definitely still more baby than toddler for now.  She still drinks from a bottle, she's not walking, and she has not developed many of the physical skills that you would expect by this age.  I'm pretty sure that is simply from being in institutionalized care.  She certainly had it better than children in the orphanage, but it still seems a little lacking from my Western perspective.  She was raised thus far in typical Chinese fashion, and was clearly loved, which is really the best case scenario, in my opinion.  She knows and understands affection and what it means to be in a family -- such a basic thing, it seems, but lots of children do not have the opporunity to experience family and have their emotional needs met.  I am so thankful that she is attaching well so far.  She really just folded right into our family -- she was definitely meant to be.

Guangzhou reminds me of Savannah - it's got a lot of European charm, lots of squares and everything is green and pretty.  Azaleas and begonias are in bloom everywhere, and the weather is just lovely.  We can spend hours just browsing the shops and walking along the pretty streets.  There are also babies everywhere!  Guangzhou is the exit point for all U.S. adoptive families.  We all have to have an exit interview with our children so that the U.S. government can say that we're suitable parents, and that the baby is legally adoptable.  We went through this process in Hanoi as well, so we are not worried at all.

Today we went to a pearl market and visited the Chan (as in Jackie) Family Temple.  I got lovely pearl earrings, bracelets and necklaces for the girls and myself for a very reasonable price.   The temple was typical, but it was nice to be outside with the kids on such a nice day with room for them to run a little bit.

Yesterday after our medical appointments, we spent the day exploring the island.  Our hotel is located on Shamian Island - a tiny little island just accross the river from downtown.  Have I said it is beautiful and lovely??   Everyone here really caters to adoptive families, and is so helpful.  The Chinese really love children, and I know that they say everybody's children are beautiful, but I can't help thinking that they say it about mine more than most :)

Tomorrow we visit a Buddhist Temple and then we're free for the day.  We have a few open days with no appointments, so we may go into town or to the zoo on the island.  

I'm trying to add pictures here again...since now I can't access Facebook! 

...nope, no luck, folks...I'll just tell you that she gets cuter and cuter every second!!


Dawn said...

So happy to hear that you are doing well on this stage of your journey. The pics on FB are great and it is wonderful to hear from you.

Donna said...

Love hearing all about your journey and of course Keira is gorgeous!! Congratulations!

Pictures! August 20

Pictures! Aug 18-19